ERIE, Pa. — For a moment, with the bases loaded and a 3-2 count on the batter, fans of the Cleveland Indians, up three runs in Game 1 of the World Series, held a collective breath.
They knew what was coming. So did the batter, David Ross. He’d caught for Andrew Miller in a previous World Series, when both were in Boston.
Miller’s signature pitch is a slider, an 85-mph fake-out with more bob than the Jedi training ball in “Star Wars.” It’s difficult to hit: Miller, who once played for the Erie SeaWolves, hasn’t given up a run in seven weeks.
What follows is a table of results that someone left in the piece.
Calculated reactions, lowest barriers found (gas phase, no zero-point energy; relative to separate molecules; products apart, ions in contact; closed-shell steps only; machine-learned potential)

reaction, barrier, reaction energy (kcal/mol)
CC(=S)n1ncnn1.N/C(O)=C/CS -> C[C@@](S)([C@H](CS)C(=N)O)n1ncnn1 | 9 ± 1 | -25 ± 1
CC(=S)n1ncnn1.N/C(O)=C/CS -> CC(S)(N/C(O)=C/CS)n1ncnn1 | 22 ± 1 | -12 ± 1
CC(=S)n1ncnn1.N/C(O)=C/CS -> CC(=S)N1N=CN[N-]1.[NH2+]=C(O)/C=C/S | 45 ± 2 | 43 ± 2
CC(=S)n1ncnn1.N/C(O)=C/CS -> CC(=S)N1N=NCN1C(CS)C(=N)O | 58 ± 1 | 9 ± 1
BCC(=C)N=C.CSSC1CO1 -> BC/C(C[C@@H]1O[C@@H]1SSC)=N/C | 58 ± 1 | -25 ± 1
C=C1C[C@@H](O)[C@H]1C(=N)O -> C=C(/C=C(\N)O)CC=O | 31 ± 1 | -5 ± 1
C=C1C[C@@H](O)[C@H]1C(=N)O -> C=C1C[C@@H](O)[C@H]1C(N)=O | 36 ± 1 | -14 ± 1
C=C1C[C@@H](O)[C@H]1C(=N)O -> C/C(=C\C(=N)O)CC=O | 42 ± 1 | -14 ± 1
C=C1C[C@@H](O)[C@H]1C(=N)O -> CC1=CC(O)C1.N=C=O | 50 ± 1 | 6 ± 1
C=C1C[C@@H](O)[C@H]1C(=N)O -> C=C(C)C(C=O)C(=N)O | 78 ± 1 | -12 ± 1
C=C1C[C@@H](O)[C@H]1C(=N)O -> C[C@]12C[C@@H](O)[C@H]1C(O)=N2 | 90 ± 1 | 8 ± 1
C=C(O)/C(=C\S)C(C)C -> C=C=C(C=S)C(C)C.O | 43 ± 1 | 26 ± 1
C=C(O)/C(=C\S)C(C)C -> CC(=O)/C(=C\S)C(C)C | 54 ± 1 | -13 ± 1
C=C(O)/C(=C\S)C(C)C -> CC(C)C1(CS)CC1=O | 57 ± 1 | 14 ± 1
C=C(O)/C(=C\S)C(C)C -> C=C(O)C(C=S)C(C)C | 62 ± 1 | 1 ± 1
(end of the data)
He pulled this one, dipping the ball almost to Ross’s back foot. Ball four.
Except Ross had started to swing. He thought better of it and tried to pull the bat back, but he wasn’t fast enough.
The umpire called him out.
It didn’t help that Miller throws with speed, rocketing a 99-mph fastball. It also didn’t help that he’s left-handed: Pitchers who throw from the left have long been thought to have an advantage, since most batters are accustomed to hitting balls thrown from a different angle, says Clare Porac, a professor of psychology at Penn State Behrend.
Porac is an expert in laterality, or the study of handedness. She also knows baseball, having grown up watching Pittsburgh Pirates games at Forbes Field. She says the left-hander’s baseball advantage isn’t quite as clear-cut as we might believe.
In her latest book, “Laterality: Exploring the Enigma of Left-Handedness,” Porac writes about left-handers’ advantage in sports, including fencing and tennis. She also has addressed the topic on her blog, at
“There is a clear right bias in tennis,” she said. “People tend to serve the ball toward the right side. A right-handed opponent will hit that with a backhand. A left-hander will hit it with a forehand, which is generally a stronger stroke.”
Baseball is a bit more complicated, she said. In the batter’s box, psychologists make a “nature vs. nurture” argument.
Loss of formic acid, calculated (electronic energies, gas phase; products apart; closed-shell steps only; ±0.6 kcal/mol)

(barrier, reaction energy; kcal/mol)
- C/C(Br)=C(\S)OC=O → CC(Br)=C=S.O=CO: 29, 15
- C=CC(S)(OCO)C(O)O → C/C=C(\S)C(O)O.O=CO: 42, -16
- C=CC(S)(OCO)C(O)O → C/C=C(\S)OCO.O=CO: 42, -1
- CC(C)C(F)OC=O → CC(C)=CF.O=CO: 57, 19
- CCC(Br)OC=O → C/C=C/Br.O=CO: 57, 16
- COC(O)SCON → CSCON.O=CO: 75, -10

-----

Calculated reactions and barriers (gas phase, no zero-point energy; relative to separate molecules; products in contact; closed-shell steps only; ±3 kJ/mol)

reactant: C1ONC1[OH:2].NCNC#[C:1]O
product: C1ONC1[O-:2].NC[NH+]=C=[CH:1]O
bonds: broken O2–H3; formed C1–H3
barrier: 110 kJ/mol
reaction energy: 90 kJ/mol

* * *

reactant: N1=C([C:3]#[N:2])OO1.N[C@@H]1O[C@@]1(S)[OH:1]
product: N[C@@H]1O[C@@]1(S)[O:1][C:3](C1=NOO1)=[NH:2]
bonds: broken O1–H4; formed O1–C3, H4–N2
barrier: 222 kJ/mol
reaction energy: -53 kJ/mol
“The nature view claims that left-handers are inherently better at some sports because their hand movements are controlled by the right hemisphere of the brain, which emphasizes spatial thinking,” she said. “The nurture view bases the left-handers’ advantage on the environmental fact that they are few in number, relative to right-handers.
“Left-handers have a competitive edge because they get a lot of practice competing against right-handers,” she said. “The nurture view argues that they will perform better when there are few of them in the sport.”
A 2008 study at Amherst College found something different: Batting averages actually improved in years when few left-handers were pitching. If left-handers had an advantage because their delivery was different, batters might struggle against that particular pitcher, the study’s author found. But if left-handers were rare, batters did better in other games – most of their games, in fact – when pitchers threw from the right.
Batting averages drop when there are more left-handers pitching, the study found. “When the pitching population is dominated by one handedness type, batters can more consistently predict a pitching style,” Porac said. “When there are relatively equal numbers of right- and left-handed pitchers, it’s more difficult for batters to anticipate the type of pitch they’re going to get. Left-handed pitchers do well, as you’d expect, but the right-handers do better, too.”
By that measure, there’s hope yet for the Chicago Cubs. Four of the team’s 11 pitchers are left-handers. Cleveland has just two.
Robb Frederick
Director of Strategic Communications, Penn State Behrend